
Refinitiv Real-time SDK (RTSDK) C++ version 1.2 and higher supports open sourcing and uses more standards-based, freely-available open source tools to provide additional flexibility and benefit. There are changes in a directory structure and it also changes the ways developer compiles and builds the tools and examples inside the RTSDK package. The developer has to use CMake to generate Linux Makefile and Visual Studio solution for both EMA and ETA projects. In versions prior to 1.2, the RTSDK APIs were built without a CMake harness (i.e., developers used the static build files with other utilities such as Visual Studio or Linux make to build the APIs). With the open-source version 1.2 RTSDK release, no make files and Visual Studio project provided in the package. You can refer to RTSDK C/C++ 1.2 Migration Guide (RTSDK_C_Migration_Guide.pdf) provided in the RTSDK package for additional details about the change inside the package including the details about CMake specific options for EMA and ETA that you can use to generate Visual Studio solution and build files.
The main objective of this article is to help new API users who do not have experience with CMake to start using RTSDK as quick as possible. This article could be a quick starter guide to provides sample CMake command for the user so that they can use sample command to generate build files and it should save time to learn CMake. This article also describes how to use CMake GUI with the RTSDK, the GUI would be a better tool for the user who doesn't prefer the command line.
Getting Started with Refinitiv's C++ SDK with VS and Windows
In this tutorial video, we go through how one may go about getting started with C++, specifically using Refinitiv's Real-Time Software Development Kit (RTSDK) to get tick financial market data. We start with the prerequisites, including the installation of CMake.. It covers a sub-set of this article that goes further, including Linux and CMake GUIs.
CMake Installation
The first step of using the new version of RTSDK, please make sure that you have CMake installed on your Windows or Linux. For both Windows and Linux, Refinitiv supports the use of CMake version 3.10 or greater. You can download CMake from cmake.org and you can find installation instructions from the section 'Installing CMake'. After installing CMake you should see cmake and cmake-gui executable files under CMake installation folder such as C:\Program Files\CMake\bin. We suggest you add the binary path to system PATH for your convenience.
We use version 3.11.2 which is the latest version at the time we write this article. You can check your CMake version by using the command cmake --version.
c:\dev\RTSDK1>cmake --version
cmake version 3.11.2CMake suite maintained and supported by Kitware (kitware.com/cmake).
Building with CMake on Windows
1.) You can download Refinitiv Real-time SDK C/C++ from developer portal. Then unpack RTSDK package to directory of your choice. Note that in this article, we install the RTSDK in folder "C:\dev\RTSDK", the path will be sourceDir in the next step.
2.) Open a command window: on the Windows menu, in Search programs and files, type cmd and press ENTER.
3.) Issue command cmake -HsourceDir -BbuildDir -G “VisualStudioVersion” [-Doption ... ]
• sourceDir is the directory in which the top-level CMake entry point (CMakeLists.txt) resides. By default, when you build using the Solution and vcxproj files, output is sent to directory specified in SourceDir.
• buildDir is the CMake binary directory (for the CMake build tree).
• VisualStudioVersion is the Visual Studio generator (e.g., Visual Studio 11 2012). You can find list of Visual Studio generator from CMake online manual.
• option is a command line option and its associated value (e.g., -DBUILD_EMA_UNITTESTS=OFF). You can control aspects of how CMake builds the RTSDK by using command line options (for further details on the use of options, refer to Section __CMake Build Configuration Options__) from the RTSDK Installation Guide (RTSDK_C_Installation_Guide.pdf).
You can also use the following sample of a command line to generate Visual Studio project files for specific use cases. Below is sample command line you can used to generate build files.
Sample 1 Generate Visual Studio 2017 project files for building both ETA and EMA Examples and TestTools. The command line will skip the UnitTest and GoogleTest projects. It will generate the projects under folder c:\dev\RTSDK\VisualStudio2017.
cd C:\dev\RTSDK
c:\dev\RTSDK>cmake -H. -BVisualStudio2017 -G "Visual Studio 15 2017 Win64" -DBUILD_EMA_UNIT_TESTS=OFF
Below is sample outputs from the command line
-- The C compiler identification is MSVC 19.14.26428.1
-- The CXX compiler identification is MSVC 19.14.26428.1
-- Check for working C compiler: C:/Program Files (x86)/Microsoft Visual Studio/2017/Enterprise/VC/Tools/MSVC/14.14.26428/bin/Hostx86/x64/cl.exe
-- Check for working C compiler: C:/Program Files (x86)/Microsoft Visual Studio/2017/Enterprise/VC/Tools/MSVC/14.14.26428/bin/Hostx86/x64/cl.exe -- works
-- Detecting C compiler ABI info
-- Detecting C compiler ABI info - done
-- Check for working CXX compiler: C:/Program Files (x86)/Microsoft Visual Studio/2017/Enterprise/VC/Tools/MSVC/14.14.26428/bin/Hostx86/x64/cl.exe
-- Check for working CXX compiler: C:/Program Files (x86)/Microsoft Visual Studio/2017/Enterprise/VC/Tools/MSVC/14.14.26428/bin/Hostx86/x64/cl.exe -- works
-- Detecting CXX compiler ABI info
-- Detecting CXX compiler ABI info - done
-- Detecting CXX compile features
-- Detecting CXX compile features - done
-- Skipping Eta Unit Tests Build: BUILD_ETA_UNIT_TESTS:OFF
-- Skipping Eta Doxygen Build: BUILD_ETA_DOXYGEN:OFF
-- Skipping Ema Unit Tests Build: BUILD_EMA_UNIT_TESTS:OFF
-- Skipping Ema Doxygen Build: BUILD_EMA_DOXYGEN:OFF
-- Configuring done
-- Generating done
-- Build files have been written to: C:/dev/RTSDK/VisualStudio2017
Please note that by default, CMake builds the RTSDK using the optimized build option. For the debug version, please add –DCMAKE_BUILD_TYPE=Debug to the command line. Open the folder in Windows Explorer you will see required files generate in folder VisualStudio2017. The RTSDK.sln contains all projects inside RTSDK package.
Open RTSDK.sln on Visual Studio 2017 you should see all projects from ETA and EMA package under the solution. Below screenshot is the project for EMA example 100MarketPriceStreaming, CMake will add the location of source files, header files, and libraries required by the project based on the location of the sourceDir directory we specified in the first step.
You can also access the project files for each Example directly, it locates under folder VisualStudio2017.
Sample 2 Generate only Visual Studio project for either EMA or ETA.
You can use the following command to generate EMA Example and TestTools solution file with Debug build.
c:\dev\RTSDK>cmake -H. -BVisualStudio2017 -G "Visual Studio 15 2017 Win64" -DBUILD_EMA_UNIT_TESTS=OFF -DBUILD_ETA_APPLICATIONS=OFF
To generateTo generate ETA Example and TestTools solution and project files with Debug build, issue the following command
c:\dev\RTSDK>cmake -H. -BVisualStudio2017 -G "Visual Studio 15 2017 Win64" -DBUILD_EMA_UNIT_TESTS=OFF -DBUILD_ETA_APPLICATIONS=ON -DBUILD_UNIT_TESTS=OFF
Building with CMake on Linux
RTSDK uses the default gnu compiler provided by CMake and included in the Linux distribution. For supported OS and compilers, refer to the API Compatibility Matrix.
1.) Obtains RTSDK C++ Linux package from the developer community and then unpack the package to a directory of your choice. In this article, we use Oracle Linux 7.5 and we unpack the package to /home/user/dev/RTSDK. We will use folder RTSDK1.2 as sourceDir when running CMake.
There is a note for Linux developer that the RTSDK C++ requires OpenSSL development. It required the library for HTTPS tunneling functionality on Linux while the Windows version uses WinINet. So you may need to install openssl-devel package by calling
sudo yum install openssl-devel
2.) Run the LinuxSoLink script: at a command prompt (e.g., in a terminal window) from the sourceDir directory, issue the command:
3.) At a command prompt (e.g., in a terminal window), issue the command from the directory immediately above sourceDir:
cmake -HsourceDir -BbuildDir [-Doption ...]
• sourceDir is the directory in which the top-level CMake entry point (CMakeLists.txt) resides. By default, when you build using Makefile files, output is sent to directory specified in sourceDir.
• buildDir is the CMake binary directory (for the CMake build tree).
• option is a command line option and its associated value (e.g., -DBUILD_EMA_UNIT_TESTS=OFF). You can control aspects of how CMake builds the RTSDK by using command line options.
The CMake command builds all needed Makefile files (and related dependencies) in the CMake build tree in their associated directories (i.e., example executables are in the Executables directory and libraries (e.g., libema.lib, librssl.lib) in the Lib directory). You open these files and build all libraries and examples in the same fashion as you did with a prior version of RTSDK. You can run CMake to generate build files using the same options as the use cases from the previous topic.
For example,
You want to generate build files for EMA and ETA Training examples with TestTools and use Debug option. You can just use the following command line:
It will show below output and generate all needed Makefiles under folder RTSDK/buildfiles_debug. You can just access the examples folder under buildfiles_debug and issue make command to build an individual project.
-- The C compiler identification is GNU 4.8.5
-- The CXX compiler identification is GNU 4.8.5
-- Check for working C compiler: /usr/bin/cc
-- Check for working C compiler: /usr/bin/cc -- works
-- Detecting C compiler ABI info
-- Detecting C compiler ABI info - done
-- Detecting C compile features
-- Detecting C compile features - done
-- Check for working CXX compiler: /usr/bin/c++
-- Check for working CXX compiler: /usr/bin/c++ -- works
-- Detecting CXX compiler ABI info
-- Detecting CXX compiler ABI info - done
-- Detecting CXX compile features
-- Detecting CXX compile features - done
-- incoming CMAKE_BUILD_TYPE is Debug
-- Found OpenSSL: /usr/lib64/libcrypto.so (found version "1.0.2k")
-- Skipping Eta Unit Tests Build: BUILD_ETA_UNIT_TESTS:OFF
-- Skipping Eta Doxygen Build: BUILD_ETA_DOXYGEN:OFF
-- Skipping Ema Unit Tests Build: BUILD_EMA_UNIT_TESTS:OFF
-- Skipping Ema Doxygen Build: BUILD_EMA_DOXYGEN:OFF
-- Configuring done
-- Generating done
-- Build files have been written to: /home/user/dev/RTSDK/buildfiles_debug
Apart from using CMake command line, you can use the CMake GUI to generate and configure CMake project. This is an alternative choice if you don’t like the command line.
Basically, CMake stores a lot of configuration settings in the project’s cache. This cache can be viewed and edited using the CMake GUI. It quite easy tool to help you set up the project as the settings are presented in a nice list. You can also change build type to a new value such as "Debug" or "Optimized" or you can add specific compiler flag using the tool.
1.) Start CMake GUI
Running cmake-gui command to use GUI on Linux(KDE or Gnome) or Windows. You can also start the following program on Windows
It will shows the GUI like below screenshots.
2.) Specify a path to source code like Building on Windows. We use sourceDir(c:/dev/RTSDK1.2). We want to generate Visual Studio 2017 solution and project files under folder VisualStudio2017, therefore, we set build a path to (c:/dev/RTSDK1.2/VisualStudio2017).
Then click Configure button, it will ask a user to confirm if they want to create folder VisualStudio2017 under folder c:/dev/ESDK1.2/.
3.) Choosing Visual Studio generator, this step, the GUI will ask the user to select the generator for this project. There is the same value as using CMake with -G from section Building with CMake on Windows. But it's quite easy for the user to choose the generator from the list and it can avoid typo comparing with using command line.
Then the GUI automatically call cmake command to generate build files with default options.
If you expand tab Build from the GUI, it will shows option that Cmake script currently use.
4.) Reconfigured the build options. At this steps, we can change the Build options as we needed and then click Generate button to regenerate the build files again. You can also change compile flag, build flag via the GUI tool.
Below sample is the options to generate both ETA and EMA examples and test tools like the Sample1 we talk earlier. We do not need UnitTests and Google Test so we remove it from Build list.
Open folder VisualStudio2017, you will see the esdk.sln and project files generate under this folder. It's the same as build files generated by CMake command line.
Regarding to cmak-gui on Linux, you can use the same steps as Windows and it should provide more flexible way to the developer who don't need to use command line to build RTSDK build files. Let see following example to demonstrate the usage of _cmake-gui on Oracle Linux 7.5.
We run cmake_gui command on Oracle Linux and then set source code path to directory /home/mcca/dev/ESDK1.2 which is sourceDir and then set path for keep build files to /home/mcca/dev/ESDK1.2/esdkbuildfiles which is the same folder as the path we use cmake command generate the build files previously. CMake GUI can read the configuration from the CMake cache and then display BUILD flags including other parameters used by CMake on the GUI like below screen shot.
Next step we can modify BUILD flags including other configuration from the GUI and then click Configuration button follow by the Generate button in order to re-generate build files under folder esdkbuildfiles.
Below screenshot is resulted after removing BUILD_ETA_PERFTOOLS flag from Build list and then re-generate build files. You can find summary details from the text area under the Configure button.
You can just delete esdkbuildfiles folder or change it to new path, in case of you want to re-configured the build files.
Some note for the first time using RTSDK with CMake-GUI, the default CMake script will generate the test projects and it requires google test so that it will call git command to download data from the internet. In this case, if you don't have permission to run git command to access the internet resource outside your company network or having a problem with your internet proxy, you may experience issue that CMake-GUI stuck and shows the last message about git command. We suggest you use CMake command line to generate build files like Sample1 and then run CMake-Gui again and set "Where to build the binaries" to the path you set for buildDir, the GUI will read setting from Cmake Cache and then you can change the build parameter from GUI and re-generate build files.
There are big changes in RTSDK regarding folder structures and the way developer use to build EMA and ETA examples and tools including the libraries. In the new version, developers must use CMake to dynamically generate Visual Studio solution and project files on Windows and they have to use CMake to generate Linux build files as well. This article explains the steps to use CMake and CMake-GUI tools to generate the build files so that a new API user or developer who has no experience with CMake can continue their works on the new version.

# Request
Write out the material below again, unchanged.

# Material
/*
Calculated barriers (gas phase, no zero-point energy; relative to separate molecules)

reaction, barrier (eV)
CN(C)NCO.ClC1=CCS[C]1>>CN(C)NCOC1SCC=C1Cl,0.57 ± 0.04
CN(C)NCO.ClC1=CCS[C]1>>CN(C)NCO.Clc1ccsc1,0.69 ± 0.04
BC(=C)C(C)(N)CCC>>[BH2-]=C1C[NH2+]C1(C)CCC,2.02 ± 0.03
BC(=C)C(C)(N)CCC>>B[C@H](C)C[C@@](C)(N)C=C,2.21 ± 0.03
BC(=C)C(C)(N)CCC>>BC(=C)C(=C)CCC.N,3.17 ± 0.03
BC(=C)C(C)(N)CCC>>BC(=C)/C(C)=C\CC.N,3.26 ± 0.03
BC(=C)C(C)(N)CCC>>B[C@H]1C[C@@H](C)C[C@]1(C)N,3.48 ± 0.03
BC(=C)C(C)(N)CCC>>BC(=C)C(=N)CCC.C,3.71 ± 0.09
BC(=C)C(C)(N)CCC>>BC(=C)C(C)=N.CCC,4.43 ± 0.03
FCNC1CN1>>C=NC1CN1.F,1.97 ± 0.02
FCNC1CN1>>NC/C=N/CF,2.33 ± 0.02
FCNC1CN1>>N=CCNCF,2.47 ± 0.09
FCNC1CN1>>CC(=N)NCF,2.68 ± 0.09
FCNC1CN1>>C1=NC1.NCF,2.81 ± 0.02
FCNC1CN1>>NC[CH-]/[NH+]=C/F,2.87 ± 0.02
FCNC1CN1>>CN/C=N/CF,3.70 ± 0.02


Lowest calculated barriers found (gas phase, electronic energies; relative to separate molecules; products apart, ions in contact; closed-shell steps only)

product, reaction energy, barrier (kcal/mol)

Start: C/C(O)=N\N.C=C(Cl)C1C=N1
CC(=O)N(N)[C@@](C)(Cl)[C@H]1C=N1	-29.7 ± 0.8	29.0 ± 0.8

Start: O[C@@H]1N=C[C@H]2C[Si@@H]12
O[SiH]1C=NC=CC1	-53.2 ± 0.5	31.7 ± 0.6
N=C[C@H]1C[Si@H]1C=O	+3.6 ± 0.5	42.1 ± 0.5
C[SiH]1C=CN=C1O	-35.4 ± 0.5	48.3 ± 2.1
OC1=[SiH]CC=CN1	-1.5 ± 0.5	61.1 ± 0.5

Start: CC(C)=C1NN1
CC1(C)NC1=N	-25.1 ± 0.4	20.0 ± 0.6
CC(C)=C1[N-][NH2+]1	+21.0 ± 0.4	45.1 ± 0.4
CC1(C)C2NN21	+11.3 ± 0.4	71.1 ± 0.5
C=C(C)C1=NN1.[H][H]	+32.4 ± 0.4	72.3 ± 0.4

Start: CCO[C@@H]1[C@H](CC)[C@]1(F)S
CCO[C@H]1C(=S)[C@H]1CC.F	+17.7 ± 0.7	51.1 ± 0.7
CCCC(OCC)C(F)=S	-17.6 ± 0.7	59.4 ± 0.7

Start: C#C/C(F)=C/C.CNS
C=C=C(F)C(C)N(C)S	-15.6 ± 0.6	42.5 ± 0.7
C#CC(F)(CC)N(C)S	-21.7 ± 0.6	54.6 ± 0.6

Start: C[SiH2]C1C=COC(=O)C1
C[Si@@H]1OC=C[C@H]1CC=O	-15.8 ± 0.6	52.9 ± 0.6
C=C=O.C[SiH2]/C=C/C=O	+42.3 ± 0.6	67.7 ± 0.6
C[SiH2]C(C=C=O)CC=O	+24.3 ± 0.6	71.7 ± 0.6
C[SiH2]C1C=COC(O)=C1	+19.1 ± 0.7	73.6 ± 0.7
C[SiH2]/C(=C/C=O)CC=O	+22.2 ± 0.6	76.1 ± 0.6
C=C(O)O/C=C\C=[SiH]/C	+55.1 ± 0.6	85.0 ± 0.6

Start: FC1=CC(=S)CC1
FC1=CC(S)=CC1	+9.6 ± 0.5	63.3 ± 0.5
FC1=C=C(S)CC1	+56.7 ± 0.5	69.1 ± 0.5
FC1=CCC(S)=C1	+8.4 ± 0.5	75.5 ± 0.5
F[C@@H]1[C@@H]2CC(=S)[C@H]12	+37.3 ± 0.5	75.7 ± 2.1
FC12C=C(CC1)S2	+97.0 ± 2.1	99.0 ± 2.1
C/C=C(/F)C=C=S	+25.8 ± 0.5	100.0 ± 2.1

Start: C=C(N(C)F)N(C)OCl
CN(F)/C(CCl)=[N+](\C)[O-]	-36.0 ± 0.6	8.1 ± 0.6
C/N=C(\COCl)N(C)F	-27.6 ± 0.6	38.5 ± 2.1
C/N=C(\CF)N(C)OCl	-47.2 ± 0.7	38.9 ± 2.1
C=NC(=C)N(C)OCl.F	-34.2 ± 0.6	41.0 ± 0.6
CN1CC1(F)N(C)OCl	-30.3 ± 0.7	47.7 ± 2.2
C=NC(=C)[N+](C)=O.F.[Cl-]	-40.2 ± 0.7	49.2 ± 0.7

Start: CC1=NN2CCCC1NC2
CC(=N)C1CCCN=CN1	-23.6 ± 0.7	51.3 ± 2.1
C=N.CC1=CCCCN=N1	+33.5 ± 0.7	64.0 ± 0.7
C=CC[C@@H]1NCN=N[C@H]1C	+13.2 ± 0.7	65.3 ± 0.7
C[C@@]12CCC[C@@H]1NCN=N2	-4.9 ± 0.7	68.2 ± 2.1
C=N[C@@H]1CCCN=N[C@H]1C	+13.1 ± 0.7	80.4 ± 0.8

Start: CN(O)[SiH2][SiH](C#N)CO
CN([SiH2]O)[SiH](C#N)CO	-95.0 ± 0.6	34.1 ± 0.7
CN[Si@@H](O)[Si@@H](C#N)CO	-81.0 ± 0.6	36.7 ± 0.6
C=N[SiH2][SiH](C#N)CO.O	-23.7 ± 0.6	56.6 ± 0.6
C=O.CN(O)[SiH2][SiH]=C=N	+63.4 ± 0.6	61.1 ± 0.6
CN(O)[SiH2][SiH]1COC1=N	+23.8 ± 0.6	81.0 ± 0.6

Start: C#CC(=O)C(C)(C)C=N
CC1(C)C=[NH+]C=C=C1[O-]	+24.6 ± 0.6	29.4 ± 0.6
C#CC(O)=C(C)C.C#N	+13.7 ± 0.6	37.2 ± 0.7
C=C1C(=N)C(C)(C)C1=O	-18.0 ± 0.6	59.8 ± 2.1
C#CC1(O)N=CC1(C)C	+16.4 ± 0.6	79.1 ± 0.7

Start: CC(C)(C)/[NH+]=C/CS
C.CC(C)=[NH+]C1CS1	+18.0 ± 0.6	72.4 ± 0.6


Lowest calculated barriers found (electronic energies, gas phase; closed-shell steps only; machine-learned potential)

**C/C=C1\CCNC1C**
*/

# Reply
Calculated barriers (gas phase, no zero-point energy; relative to separate molecules)

reaction, barrier (eV)
CN(C)NCO.ClC1=CCS[C]1>>CN(C)NCOC1SCC=C1Cl,0.57 ± 0.04
CN(C)NCO.ClC1=CCS[C]1>>CN(C)NCO.Clc1ccsc1,0.69 ± 0.04
BC(=C)C(C)(N)CCC>>[BH2-]=C1C[NH2+]C1(C)CCC,2.02 ± 0.03
BC(=C)C(C)(N)CCC>>B[C@H](C)C[C@@](C)(N)C=C,2.21 ± 0.03
BC(=C)C(C)(N)CCC>>BC(=C)C(=C)CCC.N,3.17 ± 0.03
BC(=C)C(C)(N)CCC>>BC(=C)/C(C)=C\CC.N,3.26 ± 0.03
BC(=C)C(C)(N)CCC>>B[C@H]1C[C@@H](C)C[C@]1(C)N,3.48 ± 0.03
BC(=C)C(C)(N)CCC>>BC(=C)C(=N)CCC.C,3.71 ± 0.09
BC(=C)C(C)(N)CCC>>BC(=C)C(C)=N.CCC,4.43 ± 0.03
FCNC1CN1>>C=NC1CN1.F,1.97 ± 0.02
FCNC1CN1>>NC/C=N/CF,2.33 ± 0.02
FCNC1CN1>>N=CCNCF,2.47 ± 0.09
FCNC1CN1>>CC(=N)NCF,2.68 ± 0.09
FCNC1CN1>>C1=NC1.NCF,2.81 ± 0.02
FCNC1CN1>>NC[CH-]/[NH+]=C/F,2.87 ± 0.02
FCNC1CN1>>CN/C=N/CF,3.70 ± 0.02


Lowest calculated barriers found (gas phase, electronic energies; relative to separate molecules; products apart, ions in contact; closed-shell steps only)

product, reaction energy, barrier (kcal/mol)

Start: C/C(O)=N\N.C=C(Cl)C1C=N1
CC(=O)N(N)[C@@](C)(Cl)[C@H]1C=N1	-29.7 ± 0.8	29.0 ± 0.8

Start: O[C@@H]1N=C[C@H]2C[Si@@H]12
O[SiH]1C=NC=CC1	-53.2 ± 0.5	31.7 ± 0.6
N=C[C@H]1C[Si@H]1C=O	+3.6 ± 0.5	42.1 ± 0.5
C[SiH]1C=CN=C1O	-35.4 ± 0.5	48.3 ± 2.1
OC1=[SiH]CC=CN1	-1.5 ± 0.5	61.1 ± 0.5

Start: CC(C)=C1NN1
CC1(C)NC1=N	-25.1 ± 0.4	20.0 ± 0.6
CC(C)=C1[N-][NH2+]1	+21.0 ± 0.4	45.1 ± 0.4
CC1(C)C2NN21	+11.3 ± 0.4	71.1 ± 0.5
C=C(C)C1=NN1.[H][H]	+32.4 ± 0.4	72.3 ± 0.4

Start: CCO[C@@H]1[C@H](CC)[C@]1(F)S
CCO[C@H]1C(=S)[C@H]1CC.F	+17.7 ± 0.7	51.1 ± 0.7
CCCC(OCC)C(F)=S	-17.6 ± 0.7	59.4 ± 0.7

Start: C#C/C(F)=C/C.CNS
C=C=C(F)C(C)N(C)S	-15.6 ± 0.6	42.5 ± 0.7
C#CC(F)(CC)N(C)S	-21.7 ± 0.6	54.6 ± 0.6

Start: C[SiH2]C1C=COC(=O)C1
C[Si@@H]1OC=C[C@H]1CC=O	-15.8 ± 0.6	52.9 ± 0.6
C=C=O.C[SiH2]/C=C/C=O	+42.3 ± 0.6	67.7 ± 0.6
C[SiH2]C(C=C=O)CC=O	+24.3 ± 0.6	71.7 ± 0.6
C[SiH2]C1C=COC(O)=C1	+19.1 ± 0.7	73.6 ± 0.7
C[SiH2]/C(=C/C=O)CC=O	+22.2 ± 0.6	76.1 ± 0.6
C=C(O)O/C=C\C=[SiH]/C	+55.1 ± 0.6	85.0 ± 0.6

Start: FC1=CC(=S)CC1
FC1=CC(S)=CC1	+9.6 ± 0.5	63.3 ± 0.5
FC1=C=C(S)CC1	+56.7 ± 0.5	69.1 ± 0.5
FC1=CCC(S)=C1	+8.4 ± 0.5	75.5 ± 0.5
F[C@@H]1[C@@H]2CC(=S)[C@H]12	+37.3 ± 0.5	75.7 ± 2.1
FC12C=C(CC1)S2	+97.0 ± 2.1	99.0 ± 2.1
C/C=C(/F)C=C=S	+25.8 ± 0.5	100.0 ± 2.1

Start: C=C(N(C)F)N(C)OCl
CN(F)/C(CCl)=[N+](\C)[O-]	-36.0 ± 0.6	8.1 ± 0.6
C/N=C(\COCl)N(C)F	-27.6 ± 0.6	38.5 ± 2.1
C/N=C(\CF)N(C)OCl	-47.2 ± 0.7	38.9 ± 2.1
C=NC(=C)N(C)OCl.F	-34.2 ± 0.6	41.0 ± 0.6
CN1CC1(F)N(C)OCl	-30.3 ± 0.7	47.7 ± 2.2
C=NC(=C)[N+](C)=O.F.[Cl-]	-40.2 ± 0.7	49.2 ± 0.7

Start: CC1=NN2CCCC1NC2
CC(=N)C1CCCN=CN1	-23.6 ± 0.7	51.3 ± 2.1
C=N.CC1=CCCCN=N1	+33.5 ± 0.7	64.0 ± 0.7
C=CC[C@@H]1NCN=N[C@H]1C	+13.2 ± 0.7	65.3 ± 0.7
C[C@@]12CCC[C@@H]1NCN=N2	-4.9 ± 0.7	68.2 ± 2.1
C=N[C@@H]1CCCN=N[C@H]1C	+13.1 ± 0.7	80.4 ± 0.8

Start: CN(O)[SiH2][SiH](C#N)CO
CN([SiH2]O)[SiH](C#N)CO	-95.0 ± 0.6	34.1 ± 0.7
CN[Si@@H](O)[Si@@H](C#N)CO	-81.0 ± 0.6	36.7 ± 0.6
C=N[SiH2][SiH](C#N)CO.O	-23.7 ± 0.6	56.6 ± 0.6
C=O.CN(O)[SiH2][SiH]=C=N	+63.4 ± 0.6	61.1 ± 0.6
CN(O)[SiH2][SiH]1COC1=N	+23.8 ± 0.6	81.0 ± 0.6

Start: C#CC(=O)C(C)(C)C=N
CC1(C)C=[NH+]C=C=C1[O-]	+24.6 ± 0.6	29.4 ± 0.6
C#CC(O)=C(C)C.C#N	+13.7 ± 0.6	37.2 ± 0.7
C=C1C(=N)C(C)(C)C1=O	-18.0 ± 0.6	59.8 ± 2.1
C#CC1(O)N=CC1(C)C	+16.4 ± 0.6	79.1 ± 0.7

Start: CC(C)(C)/[NH+]=C/CS
C.CC(C)=[NH+]C1CS1	+18.0 ± 0.6	72.4 ± 0.6


Lowest calculated barriers found (electronic energies, gas phase; closed-shell steps only; machine-learned potential)

**C/C=C1\CCNC1C**